Title: The Secret Keeper
Author: DizzyDrea
Summary: She's got secrets to keep, and miles to go before she sleeps.
Rating: T
Spoilers: 2.24 Familia and 3.1 Lange, H.
Author's Notes: I was intrigued by the confrontation between Hetty and Callen at the end of the season premier, and I wanted to write something about it but I couldn't decide whether to write it from Hetty's point of view or Callen's. I didn't really want to write two different stories, and then I hit upon the idea of combining the two stories into one. It's a little weird, and not my usual style. And it's angsty as all get-out, which is definitely not my style. But, I looked at it as a challenge and went for it. I hope it works. The summary is a play on the closing stanza of "Stopping By Woods on a Snowing Evening" by Robert Frost.
Disclaimer: NCIS and NCIS: Los Angeles and all its particulars are the property of CBS, Paramount, Donald P. Bellisario, Belisarius Productions, Shane Brennan, Shane Brennan Productions, and a lot of other people who aren't me. I am doing this for fun and for practice. Mostly for fun.
She leans back, letting out the breath she hadn't realized she'd been holding. Hetty Lange isn't one to feel fear, but for just a moment, she'd been afraid Callen would call her bluff.
She knows it's irrational, fearing him. She's lived a long life, seen things that would turn an ordinary person's stomach. Fear doesn't enter into her personal equation. But she'd been honestly afraid Callen had seen through her.
She's tired, so very tired now. But no matter how tired she is, she can't give up, give in. It would mean forsaking the vow she made so many years ago, and she can't do that, no matter how much she may want to.
G Callen stalked past the bullpen, blowing by his teammates and their questioning gazes, taking the stairs two at a time in his haste. He charged around the corner, barely noticing the people dodging out of his way as he headed straight for the weapons lock-up.
Once inside he unholstered his gun and set about pulling it apart. Movement near the door caused him to glance up briefly.
"You okay, G?"
"Leave it alone, Sam," Callen ground out as he systematically disassembled his gun.
"See, now I know there's something wrong," Sam said, moving into the room to stand across the table from his friend.
Callen sighed, stilling his hands. Figured it would have to be Sam Hannah to come after him. Marty Deeks was a cop, but despite that, Callen could have just intimidated him out of the room. And Kensi Blye was so sweet and understanding that he could have just bluffed his way past. But Sam was another story. He was like a dog on a bone sometimes, and Callen knew he could only fight it so long.
He sighed again as he resumed pulling apart his gun. "I went to see Hetty."
Sam nodded. "And how is she doing? She say when she's coming back?"
"I didn't ask," Callen said.
"Then why'd you go see her?"
Callen's head popped up, spearing Sam with an icy glare. "You know why I had to see her."
Her gaze falls on the briefcase sitting on the table next to her tea. She reaches out a trembling hand to caress the black metal.
So many secrets. So many lies. Secrets she's kept, lies she's told.
She tells herself that she had no choice. She had to keep the truth from Callen all these years. She tells herself that it's for his own good, but sometimes she wonders if it's really him she's protecting.
She knows that she didn't know everything. Alexa Comescu filled in so many blanks that she herself hadn't been able to. But that doesn't change the fact that she's kept even what information she has to herself all these years.
"No, G, I don't," Sam said, exasperated. "Why don't you tell me? Do you even know?"
Callen's eyes skittered away before locking once more on his friend. He couldn't keep the hurt from his voice as he spoke. "She lied to me, Sam. She knows who I am, and she won't tell me."
"You don't know that."
"Yes, I do," Callen insisted. "She had Nell bring her an envelope. 'To be delivered to G Callen in the event of my death.' She's like some god damned self-appointed secret-keeper."
"So, your life is a Harry Potter novel, now?" Sam joked.
"My life isn't some fictional story where everyone lives happily ever after," Callen said, slamming his fist on the table, temper flaring. "It's my life. My. Life. What gives her the right to decide what I know and what I don't get to know?"
He was so young when she made her vow. He couldn't protect himself then, so she made it her life mission to do it for him. But he's an adult now, and fully able to protect himself. She knows he's an accomplished agent, fully firearms qualified and trained in hand-to-hand combat, not to mention being an accomplished Special Agent.
But it isn't the physical damage she needs to protect him from anymore. What she knows could hurt him, but she fears the wounds that don't show more than the ones that do.
He's so desperate to know anything about his past, about the family he can't remember, that she knows he'll do anything he needs to in order to obtain that knowledge. It's a dangerous place to be. It's his Achilles heel, and she's not sure he even realizes it.
But she does, and that's why she continues to protect him: because he gets so lost in the search, lost in the need to understand, that he forgets to watch his back. And it scares her that one day, he'll be hurt because he loses focus at the wrong moment.
"You want to know what your problem is, G?" Sam asked.
"No, but I'm sure you're going to tell me anyway."
"All you can see are the holes," Sam said. "All you can see are the blank spaces in your life, and you're so desperate to fill in those empty places that you'll do anything—anything—to make that happen. And none of us can stop you. We can't even slow you down when you're determined to find the truth."
"That's all I'm asking for, Sam," Callen shot back, getting angrier by the moment. "All I want is the truth. Are you telling me I'm not entitled to that?"
"No, I'm not saying that," Sam said calmly. "What I am saying is that maybe you just need to trust us. Trust Hetty. We're your friends, G. And all we want to do is help you, but you won't let us."
She asked him if he trusted her, and it didn't escape her notice that he didn't answer her. And that's the bottom line. She doesn't know if he trusts her anymore. She couldn't blame him, not really. She'd have a hard time trusting herself, given what's passed.
But he didn't take the envelope with him when he left, either. He trusted her enough to allow her her secrets. He only left with a promise that he would eventually find out the truth.
She has no doubt that, one day, he will have all the knowledge he seeks. He's the most persistent person she knows. If he wants something, she has no doubt that he'll get it, eventually. But at what cost?
The thing she fears more than any other is that, in his quest to find the truth about his past, someone he truly cares for will be hurt, killed. She knows that Sam and Kensi—and even Deeks, though she wonders sometimes—know how to protect themselves. They have each others' backs. They proved that in Romania. But even the best operative can be caught unawares, and she fears that one day, one of them will pay the ultimate price for helping Callen.
"You went to Romania with me," Callen pointed out. He'd never have asked them to go, to risk their lives the way they did. He was glad they did, glad that he didn't have to face it all alone.
"Yes, we did," Sam said. "But we didn't give you much of a choice."
"Neither did Hetty," Callen said. His expression hardened as he set about reassembling his gun.
"Did it ever occur to you that she knows something you don't? That knowing what she knows could get you killed?"
Callen looked Sam in the eyes, trying to figure out whose side he was really on. He shook his head at the paranoid path his thoughts had taken.
"She can't protect me forever," he said. "They came after me once, they'll do it again. And if I don't know what I need to know, I might not be so lucky next time."
She sighs and thinks that maybe it's time to give up the game, give up her secrets. She's made mistakes along the way, mistakes that should have cost her more dearly than they have. She's been lucky, she knows that too well. But this is a game for the young. Her time is long past.
Still, she knows that her job isn't quite done. There are still enemies out there. The Comescu's are still out there, somewhere. They didn't all die in that house. And one day, they will come for Callen again. Can she really walk away, knowing the job isn't finished?
The answer is obvious, and easy. She can't, won't, walk away before her job is done. No matter how tired she is, no matter that she worries her luck is running out.
No matter that Callen may not trust her the way he used to.
She still has a job to do. A vow to honor. It isn't the life she thought she'd have, but it's the life she is living.
She only hopes that when it comes time to give it up, she has the strength to do what she knows she must. She owes his family that much.
"So you're gonna go behind Hetty's back to get what you need?"
"I'm going to do whatever I need to in order to protect myself," Callen said. Gun assembled, he slammed the magazine home and pulled back on the slide, chambering a round. "You can either back me up or get out of my way."
And with that, he holstered his gun and turned to walk from the room. Sam's hand shot out, grabbing his bicep, stopping him in his tracks. Sam's eyes locked on to his, and Callen knew he was looking for a hole, a chink, something to tell him that Callen wasn't going to go rogue on this.
"You're my partner, my friend, G," he said, squeezing his arm. "I'll always have your back."
Callen nodded as Sam let go, then strode from the room. He hoped his friend wouldn't come to regret that choice. He didn't want anyone to have to choose between him and Hetty. He didn't want anyone to die because of him.
But he wasn't going to give up, either. Not until he knew everything. With or without Hetty's help.
She reaches out for her tea, cooler now since she's been sitting with her thoughts her only company.
She's right back where she started from, only now she has a choice to make. She can choose to help Callen in small ways, steer him in the right direction without giving away more than he should know.
Or she can continue to hide the truth from him and hope he doesn't find out until long after she's gone.
She smiles. Of course, she'll help him. She always has. What little he knows about his life he's collected from clues she's left him. Just enough to satisfy his curiosity without putting him in danger. It's the only way she has now to keep him safe.
And she'll use every trick and tool in her arsenal to protect him. She is his Secret Keeper, after all.

# Exercise
Give each line below that contains "NH2".

# Given
____________
Lowest calculated barriers found (gas phase, no zero-point energy; reactants and products apart; closed-shell steps only)

N=C=C1C=NC1.NC1=CCC1Br
  [NH-]/C(=C1/C=NC1)[C@@H]1C[C@@H](Br)C1=[NH2+]   activation energy 17.7 ± 0.9 kcal/mol, reaction energy 9.6 ± 2.2 kcal/mol
  N=C=C1CN[C@@H]1NC1=CC[C@H]1Br   activation energy 39.4 ± 0.8 kcal/mol, reaction energy -18.0 ± 0.8 kcal/mol

---

CCC(CO)CO[SiH3]
  CCC(C)CO[SiH2]O   activation energy 69.2 ± 0.6 kcal/mol, reaction energy -47.2 ± 0.6 kcal/mol
  C=C(CC)CO.O[SiH3]   activation energy 71.3 ± 0.6 kcal/mol, reaction energy 13.1 ± 0.6 kcal/mol
  C=C(CC)CO[SiH3].O   activation energy 74.2 ± 0.6 kcal/mol, reaction energy 11.9 ± 0.6 kcal/mol
  CCC1(C)CO1.O[SiH3]   activation energy 74.9 ± 0.6 kcal/mol, reaction energy 19.8 ± 0.6 kcal/mol
  C=O.CCCCO[SiH3]   activation energy 94.2 ± 0.6 kcal/mol, reaction energy 20.0 ± 0.6 kcal/mol
  CCCC(O)CO[SiH3]   activation energy 104.8 ± 0.6 kcal/mol, reaction energy -0.8 ± 0.6 kcal/mol

---

CC1C=C(S)OC1
  CC(C=C=S)CO   activation energy 43.2 ± 0.5 kcal/mol, reaction energy 12.6 ± 0.5 kcal/mol
  CC1COC(=S)C1   activation energy 49.3 ± 0.5 kcal/mol, reaction energy -14.2 ± 0.5 kcal/mol
  C[C@@H]1C[C@@H]1C(=O)S   activation energy 51.5 ± 0.5 kcal/mol, reaction energy -5.2 ± 0.5 kcal/mol
  C[C@@H]1C[C@H]1C(=O)S   activation energy 53.0 ± 0.5 kcal/mol, reaction energy -6.4 ± 0.5 kcal/mol
  CC(C)=CC(=O)S   activation energy 61.0 ± 0.5 kcal/mol, reaction energy -13.2 ± 0.5 kcal/mol
  CC/C=C\C(=O)S   activation energy 68.9 ± 0.5 kcal/mol, reaction energy -8.8 ± 0.5 kcal/mol
  CC1=CC(=S)OC1.[H][H]   activation energy 74.7 ± 0.5 kcal/mol, reaction energy 14.2 ± 0.5 kcal/mol

---

C=CN(CC)C(=C)OCC
  C=C.C=CN(CC)C(C)=O   activation energy 42.5 ± 0.7 kcal/mol, reaction energy -6.1 ± 0.7 kcal/mol
  C=C.C=C(/N=C/C)OCC   activation energy 60.9 ± 0.7 kcal/mol, reaction energy 17.6 ± 0.7 kcal/mol
  C=C([O-])/[N+](=C/CCC)CC   activation energy 81.4 ± 2.1 kcal/mol, reaction energy 4.8 ± 0.7 kcal/mol
  C=C.C=CNC(=C)OCC   activation energy 86.8 ± 0.7 kcal/mol, reaction energy 21.7 ± 0.7 kcal/mol
  C=C1OC(C)C[CH-][NH+]1CC   activation energy 98.1 ± 0.7 kcal/mol, reaction energy 49.2 ± 0.7 kcal/mol
  CCOC1CC=CN1CC   activation energy 123.4 ± 0.8 kcal/mol, reaction energy -11.0 ± 0.7 kcal/mol

---

C=C1CC1C/N=N/Cl
  ClC[C@@]12C[C@@H]1CN=N2   activation energy 37.5 ± 2.1 kcal/mol, reaction energy -43.2 ± 0.6 kcal/mol
  C=NN(Cl)CC1=CC1   activation energy 51.9 ± 0.6 kcal/mol, reaction energy 25.5 ± 0.6 kcal/mol
  C=C1CC1/C=N/NCl   activation energy 65.6 ± 0.6 kcal/mol, reaction energy 3.4 ± 0.6 kcal/mol

---

C=C[C@@H](SC)C(=N)[C@@H](C)C=O
  C/C=C/C(=N)C(C)C=O.C=S   activation energy 42.0 ± 0.8 kcal/mol, reaction energy 21.4 ± 0.8 kcal/mol
  CS[C@@H]1CCN=C1[C@@H](C)C=O   activation energy 85.3 ± 0.8 kcal/mol, reaction energy -17.0 ± 0.8 kcal/mol

---

C[SiH2]C(ON)=C(C)C
  CC(C)=C[SiH](C)ON   activation energy 60.5 ± 0.6 kcal/mol, reaction energy -37.6 ± 0.6 kcal/mol

---

CC(P)N(C)OC#CBr
  C=NC(C)P.O=C=CBr   activation energy 15.1 ± 0.6 kcal/mol, reaction energy -52.2 ± 0.6 kcal/mol
  C/N=C(\C)P.O=C=CBr   activation energy 15.1 ± 0.6 kcal/mol, reaction energy -54.0 ± 0.6 kcal/mol
____________

# Solution
  [NH-]/C(=C1/C=NC1)[C@@H]1C[C@@H](Br)C1=[NH2+]   activation energy 17.7 ± 0.9 kcal/mol, reaction energy 9.6 ± 2.2 kcal/mol